Deacon Tony reflects: Come and see

The first words spoken by Jesus in St John’s Gospel are “What do you want?” This simple question is one which we are called to answer. It is a question we have probably been asked by lots of people, lots of times. But when it is Jesus asking we really need to think carefully about how we reply. Our answer doesn’t only need to be in what we say, or write down, but in what our answer inspires us to do.

At the time, John’s disciples; including, as we heard Andrew; just wanted to know where Jesus lived? They wanted to get to know more about this Jesus, who John the Baptist had called the lamb of God. Jesus had a simple reply, “Come and see”. This reply is for all of us too. Jesus calls us all forward to come and see. Jesus is calling us into an intimate relationship with him. He already knows us, he knows everything about us, but he wants us to know everything about him, too.

Jesus knows that when we come and see then we will like what we see and become followers. Being a follower of Jesus is not all doom and gloom. Being a follower of Jesus is life giving, it is the only place where true joy can be found. Of course, it is not without its challenges; as we know, Christians continue to be persecuted in the present day; this said, all other joys are temporary, being one with Jesus and following him completely brings complete joy, a joy that never ends.

Back in 2009, Pam [my wife] and I were asked to take on a leadership role with Marriage Encounter; we received a phone call whilst we were in the car with our son. We knew that our son was not always happy about the time we spent on Marriage Encounter work, and we also knew that he needed us as he was still a teenager at that time. To our surprise, he immediately said we should say yes, Following this up with “your community are calling you.”

~~~
Substitution at carbon, calculated barrier and reaction energy (electronic energies, gas phase; relative to the pair in contact; products in contact; closed-shell steps only; from a machine-learned potential)

(barrier, reaction energy; kcal/mol)
COCCN.[N-]=[N+]=[N-] → C[O-].[N-]=[N+]=NCCN: 42.9 ± 0.6, 26.6 ± 0.6
COCOC(F)(F)F.[Br-] → COCOC(F)(F)Br.[F-]: 86.8 ± 0.6, 52.3 ± 0.7
COCC(F)F.[Cl-] → C[O-].FC(F)CCl: 82.4 ± 0.6, 45.3 ± 0.5
C=[O+]C.COCN → C=O.C[O+](C)CN: 6.9 ± 0.5, -19.0 ± 0.5
COCc1ccc(C#N)cc1.[Br-] → CBr.N#Cc1ccc(C[O-])cc1: 78.7 ± 0.8, 40.3 ± 0.8
COC[N+](=O)[O-].C[O-] → COCOC.O=N[O-]: 16.0 ± 0.6, -29.4 ± 0.6
COCBr.[OH-] → COCO.[Br-]: 4.6 ± 0.4, -59.4 ± 0.4
COCS(C)=O.[Cl-] → CCl.CS(=O)C[O-]: 42.0 ± 0.5, 33.5 ± 0.5
COCS.[C-]#N → COCC#N.[SH-]: 31.4 ± 0.5, -6.2 ± 0.4
COCP(C)C.O=N[O-] → COC[P-]C.C[N+](=O)[O-]: 81.1 ± 0.6, 41.5 ± 0.6
COCC(F)F.[Cl-] → COCC(F)Cl.[F-]: 74.8 ± 0.5, 35.0 ± 0.5
COCS(C)=O.[Cl-] → COCCl.CS[O-]: 42.8 ± 0.5, 30.3 ± 0.5
C=C[O-].COCC(C)=O → C=COC.CC(=O)C[O-]: 67.8 ± 0.4, 14.2 ± 0.4
C=C(C)COC.[Cl-] → C=C(C)C[O-].CCl: 39.3 ± 0.5, 35.4 ± 0.5
COCC1CCC1.[Br-] → CBr.[O-]CC1CCC1: 49.0 ± 0.6, 46.9 ± 0.6

-----

Easiest calculated reactions found for COCS(C)(=O)=O, by partner (electronic energies, gas phase; reactants and products apart; closed-shell steps only)

| partner | products | barrier (kJ/mol) | reaction energy (kJ/mol) |
|---|---|---|---|
| phosphaethene | C=S(=O)(COC)OPC | 180 ± 3 | +58 ± 3 |
| hydrogen cyanide | C=S(=O)(COC)OC=N | 252 ± 3 | +167 ± 3 |
| nitrone | COCS(=O)OCN(C)OC | 243 ± 3 | +11 ± 3 |
| 1,3-butadiene | C=CC(C)OS(=C)(=O)COC | 283 ± 4 | +146 ± 3 |
| methyl vinyl ether | C=S(=O)(COC)OC(C)OC | 214 ± 3 | +117 ± 3 |
| formonitrile oxide | COCS1(C)(=O)OC=NO1 | 136 ± 3 | +31 ± 3 |
| trimethylamine | C=S(=O)([O-])[N+](C)(C)C.COC | 346 ± 9 | +105 ± 3 |
| hydrogen bromide | COCBr.C[SH](=O)=O | 216 ± 2 | +41 ± 2 |
| diazomethane | N#N.[CH2-][O+](C)CS(C)(=O)=O | 136 ± 3 | +115 ± 3 |
| cyclopentadiene | C=S(=O)(COC)OC1C=CCC1 | 245 ± 4 | +148 ± 4 |
| hydrogen fluoride | COCF.CS(=O)O | 186 ± 2 | +38 ± 2 |
| hydrogen peroxide | COCS(C)(=O)(O)OO | 161 ± 3 | +145 ± 3 |
| silane | COC[SH](C)(=O)O[SiH3] | 180 ± 2 | +125 ± 2 |
| hydroxyborane | COC[SH](C)(=O)OBO | 126 ± 3 | +51 ± 3 |
~~~
(end of the data)

But we knew we had to discern. The previous leaders had given us a scripture reading to look at for while we were discerning, that reading was about trusting and being prepared to step out of the boat. We decided we would also look at the readings of the day to help us discern. When we saw the psalm, it was the same psalm used today. “Here I am Lord, I come to do your will.” For those that don’t know Marriage Encounter is an organisation, started within the Catholic Church with the aim of promoting and enriching the Sacraments of Marriage and Holy Orders, we were already presenting weekends and fulfilling regional leadership roles, but were now being asked to take on the National role, a role which came with much responsibility and lots of time commitments. Initially we didn’t think we had either the time or capacity to do the role. Having read the readings, the psalm spoke to both us. “Here I am Lord, I come to do your will.”

Having discerned to accept the role, most of our hurdles, while they didn’t disappear, became easier to overcome. We put plans in place for looking after our teenage children for the times we would be away. Pressures from work seemed to become less and we both found our employers and work colleagues were extremely co-operative with the role. This is when we heard that ‘God does not call the equipped, He equips the called.’

In the Gospel reading we hear towards the end about the calling of Peter. We know that Peter would eventually be given the keys of the Kingdom. Does anyone think that Peter was able to carry that burden when he first met Jesus? No way would he have been ready, and I would guess that when Jesus said to Peter that he would have the authority on earth to lead God’s people, that Peter did not think that he was either worthy or capable at that time. We are enabled or equipped to do God’s work through the presence and influence of the Holy Spirit. When we try to do things under our own power it is far more difficult. But when we ask God in prayer to help us, He sends his Spirit, His advocate to help us. Jesus did not desert us when he Ascended into Heaven, He sent his Holy Spirit to be with us, we are never alone. We need to trust in God, trust that his Holy Spirit; who we received in Baptism and again in Confirmation; is with us and he gives us the gifts and charisms to do His work.

Today has been designated by the Holy Father as a day to pray for peace. In his message for today, Pope Francis is examining the influence of modern technology on peace in the world, in particular he is looking at artificial intelligence. The link in the St Bede’s Newsletter is well worth a read. We may read that and find it very interesting and think that is for governments and big business to concern themselves with, and Pope Francis does aim some of his message at them. However, we all live in the same world, and just as we can all contribute to destructive things we can also contribute to things which make the world better.

If we can find a way of having peace in our own hearts then that can help us to have peace in our household, we can then take that peace; which for us comes from Christ; out into the world. We all know someone who needs peace in their life, as we pray for peace during our Mass or in our own personal prayers later, bring their face into your mind, concentrate on that image and pray that God brings peace into their life. If you don’t know anyone personally who could really appreciate that prayer at this moment then maybe God is calling you to go bigger, pray for peace in a certain town, or city or country.

Remember, God created this world, and he created us. He asked mankind to look after this world, and His Son asked us to love God and our neighbour. Praying for other people is an act of mercy, it is a way for us to show our love, it is a way for us to show we care.

Further Reading

The Catechism of the Catholic Church

Second Sunday in Ordinary Time

CCC 462, 516, 2568, 2824: the Father’s will fulfilled in Christ
CCC 543-546: to welcome the Kingdom, welcome the Word of God
CCC 873-874: Christ the source of Christian vocation
CCC 364, 1004: the dignity of the body
CCC 1656, 2226: helping children discover their vocation

Please keep in your prayers this week

What follows is a data listing that someone left in the piece.
~~~
Lowest calculated barriers found (gas phase, electronic energies; reactants and products apart; machine-learned potential)

reaction, barrier, reaction energy (eV)
CBC.CC#CCOC>>COC/C=C(\C)B(C)C,0.11 ± 0.03,-1.96 ± 0.03
CBC.CC#CCOC>>C.CBCOCC#CC,1.67 ± 0.03,-0.09 ± 0.03
CBC.CC#CCOC>>CBC(COC)=C(C)C,2.00 ± 0.03,-1.61 ± 0.03
CBC.CC#CCOC>>C=C=CC.C=[O+][BH-](C)C,2.06 ± 0.03,0.06 ± 0.03
CBC.CC#CCOC>>CC=C1C[O+]([BH-](C)C)C1,3.00 ± 0.09,-1.07 ± 0.03

-----

Calculated reaction energies (electronic energies, gas phase; reactants and products apart; closed-shell steps only; from a machine-learned potential, ±0.2 kcal/mol)

Start: COC.O=CO

| product | reaction energy (kcal/mol) |
|---|---|
| CO.COC=O | 0.5 |
| COC(O)OC | -1.0 |
| COCOCO | 3.5 |
| COCC(O)O | -3.3 |

---

Start: COCCOC

| product | reaction energy (kcal/mol) |
|---|---|
| C=COC.CO | 10.8 |
| C=O.CCOC | 6.9 |
| C.COCC=O | -0.4 |
| CO/C=C\OC.[H][H] | 34.5 |
| C=COC.C=O.[H][H] | 40.0 |
| C.C1COCO1 | -4.5 |

-----

Partners for COCOC(F)(F)F: lowest calculated barriers found (gas phase, no zero-point energy; relative to separate molecules; products apart, ions in contact; closed-shell steps only; from a machine-learned potential)

| partner | products | barrier (kcal/mol) | reaction energy (kcal/mol) |
|---|---|---|---|
| 1-methoxybutadiene | CO/C=C/CCC(OC)OC(F)(F)F | 90.3 ± 1.0 | -23.4 ± 1.0 |
| formonitrile oxide | COCO/N=C\OC(F)(F)F | 43.2 ± 0.8 | -21.7 ± 0.8 |
| hydroxylamine | CNO.OCOC(F)(F)F | 67.6 ± 0.7 | -6.9 ± 0.7 |
| 1,3-butadiene | C/C=C\CC(OC)OC(F)(F)F | 54.9 ± 2.2 | -26.6 ± 0.8 |
| dimethylamine | CN(C)C.OCOC(F)(F)F | 60.6 ± 0.8 | -7.4 ± 0.8 |
| N,N-dimethylvinylamine | COCCC=[N+](C)C.[O-]C(F)(F)F | 33.4 ± 1.0 | -6.7 ± 0.9 |
| ethanol | CCOCOC.OC(F)(F)F | 40.3 ± 0.8 | -4.5 ± 0.8 |
| hydrogen fluoride | COCF.OC(F)(F)F | 29.2 ± 0.6 | -0.8 ± 0.6 |
| 2-methoxybutadiene | C=CC(CCOC)(OC)OC(F)(F)F | 42.1 ± 1.0 | -14.8 ± 1.0 |
| methylenetrimethylphosphorane | C=P(C)(C)CC(F)(F)OCOC.F | 51.5 ± 0.9 | -1.6 ± 0.9 |
| phosphaethene | [CH2-][O+](COC(F)(F)F)PC | 64.8 ± 0.7 | 51.8 ± 0.7 |
~~~
(end of the data)

  • Those who are sick, those recovering from surgery, those who are dying, the recently deceased and those who mourn.
  • All those struggling to feed their families at this time.
  • Those working to help others who are struggling with the cost-of-living crisis.
  • Those discerning a vocation and those considering coming into the Catholic Church.
  • The innocent people caught up in wars and conflicts around the world, but especially those in Palestine, Israel, Ukraine and Russia.
  • Those on pilgrimage or those planning a pilgrimage at this time.
  • For the families due to attend their 1st Baptism preparation session On Sunday at St Bede’s.
  • For those individuals and countries who do not experience peace; may they come to know God in their hearts.